Data.
=====
Loss of formaldehyde: 6 computed examples (gas phase, electronic energies; products apart, ions in contact; closed-shell steps only; ±0.7 kcal/mol)

reaction energy, barrier in kcal/mol
C=C[C@H](F)/C=N\[C@H](C)OC>>C=CC(F)C/N=C/C.C=O  8  46
COCOCC(CN)OC>>C=O.COCC(CN)OC  16  77
N=C(CSN)OCCO>>C=O.COC(=N)CSN  23  72
C[C@H]1[C@H](S)CN1CO>>C=O.C[C@@H]1NC[C@H]1S  20  42
COCc1cccc([N+]#N)c1>>C=C1C=CC=C([N+]#N)C1.C=O  30  54
C=C(ON)C(C)OC>>C/C=C(/C)ON.C=O  11  50
=====

Task.
Write out the line before this that has "(gas phase,".

Answer.
Loss of formaldehyde: 6 computed examples (gas phase, electronic energies; products apart, ions in contact; closed-shell steps only; ±0.7 kcal/mol)


Ted Baker的财务报告The financial report on Ted Baker

日期:2018年01月30日 编辑:ad201011251832581685 作者:无忧论文网 点击次数:909
论文价格:100元/篇 论文编号:lw201708051505475143 论文字数:2252 所属栏目:essay写作
论文地区:其他 论文语种:English 论文用途:大学作业 BA essay

1. Introduction介绍

Ray Kelvin于1988年在格拉斯哥开设了Ted Baker,并开设了第一家服装店。 今天,Ray Kelvin在世界各地开设了多家门店,他已经成为Ted Baker的首席执行官。 此外,泰德贝克已成为奢侈品零售公司之一。 Ted Baker成功地在富时250指数中在伦敦证券交易所上市。
Ray Kelvin found the Ted Baker and opened the first clothes store in 1988 in Glasgow. Today, Ray Kelvin have opened a number of stores all over the world and he has already become the CEO of Ted Baker. Moreover, Ted Baker has become one of the famous retail company for the luxury clothing. Successfully, Ted Baker has listed on the London Stock Exchange within the FTSE 250 Index. 

与其他服装公司一样,Ted Baker的主要产品是男装和女装及男女配饰。使用三个渠道,零售,批发和许可证是Ted Baker在世界各地销售产品的主要策略。泰德·贝克托(Ted Bakerto)的关键在于精心设计,产品质量和细节控制。 如今,泰德贝克的产品越来越丰富,包括香水,手表,手提箱等许多领域。 所有这些产品将为每一个生活细节带来迷人的精品感受。As other cloths firm, the main products of Ted Baker are men’s& women’s clothing and men’s & women’s accessories. Using three channels, retail, wholesale and licensing is the main strategy of Ted Baker to distribute products all over the world. The well design, product quality and the controlling of detail are highlighted as the key by Ted Bakerto appeal and retain consumers. Nowadays, the products of Ted Baker becomes more and more abundant, including fragrance, wristwatch, Suitcases and many other fields. All of these products will bring the a glamorous boutique feel for every detail of life. 

Table of content
1. Introduction 1
2. Financial Figures 1
3. Company Analysis 3
3.1 Key performance indicator analysis 3
3.2 Financial profitability analysis 4
3.3 Debt paying ability analysis 6
3.4 Operation capacity analysis 8
3.5 Growth capacity analysis 9
4. Recommendation 10
5. Presentation 10

4. Recommendation

Based on the above discussion, in current year, there is great growth on the total assets of Ted Baker.The short-term pay ability of Ted Baker is relative strong, the short-term liquidity risks of the enterprise is relative small. The long-term risk of solvency is relative small.The efficiency of management of Ted Baker is relative high.The cost of sale is relative high and the product sales increases rapidly, which make strong operation capacity. On the other hand, there is fast expending speed on asset scale in current year.Even though, there was slightly decrease of the return on capital from last year, the return on capital of Ted Baker can shows high return level from investment.Therefore, it is no doubt that in current year, Ted Baker keeps the good growth capacity. In other words, Ted Baker is a very promising company for good financial profitability, high debt pay ability, strong operation capacity and powerful growth capacity.